Here We Are! California Medical Cannabis Cultivation Licensing Regulations
[numbers from a calculation, not part of this piece]
Computed reactant, transition state and product (electronic energies, gas phase; from a machine-learned potential, ±0.5 kcal/mol)

CCOC(=N)PC → CCO/C(N)=P\C ([1,3] hydrogen shift)

Start (Å)
C -2.32 -1.01 -0.61
C -1.17 -0.21 -1.18
O -0.37 0.22 -0.09
C 0.75 0.93 -0.39
N 1.18 1.28 -1.53
P 1.57 1.49 1.16
C 1.68 -0.11 2.05
H -1.95 -1.87 -0.07
H -2.97 -1.35 -1.42
H -2.91 -0.39 0.07
H -1.53 0.66 -1.74
H -0.57 -0.83 -1.86
H 0.58 0.97 -2.29
H 2.86 1.51 0.59
H 2.08 -0.92 1.44
H 0.69 -0.38 2.40
H 2.32 0.02 2.92

Saddle point (Å), 46.0 kcal/mol above the start
C -2.36 -1.04 -0.82
C -1.23 -0.13 -1.21
O -0.57 0.28 0.00
C 0.63 0.82 -0.10
N 1.28 1.09 -1.21
P 1.68 1.41 1.25
C 1.84 -0.12 2.29
H -1.99 -1.92 -0.31
H -2.91 -1.35 -1.71
H -3.05 -0.52 -0.16
H -1.58 0.76 -1.73
H -0.50 -0.65 -1.84
H 0.78 1.21 -2.09
H 2.27 1.44 -0.43
H 2.28 -0.96 1.75
H 0.86 -0.41 2.67
H 2.48 0.11 3.14

Product (Å), 6.2 kcal/mol from the start
C -1.73 -1.51 -0.82
C -0.78 -0.42 -1.23
O -0.23 0.13 -0.03
C 0.83 0.95 -0.10
N 1.12 1.45 -1.37
P 1.79 1.32 1.26
C 1.06 0.16 2.49
H -1.20 -2.29 -0.28
H -2.19 -1.95 -1.70
H -2.51 -1.11 -0.18
H -1.30 0.36 -1.79
H 0.03 -0.80 -1.86
H 0.34 1.89 -1.83
H 1.92 2.06 -1.35
H 1.19 -0.88 2.19
H -0.00 0.35 2.63
H 1.57 0.31 3.44

Bond lengths, start to saddle to product (Å; atoms in order): P6-H14 1.41, 1.78, 2.72; N5-H14 2.72, 1.31, 1.01

* * *

Lowest calculated barriers found (gas phase, no zero-point energy; products apart, ions in contact; from a machine-learned potential)

reactant: C=CC(N)(OC)N1NS1
product: C=CC(N)(OC)[N+](=N)[S-]
barrier: 28.5 ± 2.2 kcal/mol
reaction energy: -14.9 ± 0.6 kcal/mol

reactant: C=CC(N)(OC)N1NS1
product: C=CC(N)(/N=[NH+]\[S-])OC
barrier: 32.6 ± 2.1 kcal/mol
reaction energy: -12.5 ± 0.6 kcal/mol

reactant: C=CC(N)(OC)N1NS1
product: C/C=C(\N)N1NS1.C=O
barrier: 50.1 ± 0.6 kcal/mol
reaction energy: 12.4 ± 0.6 kcal/mol

reactant: C=CC(N)(OC)N1NS1
product: C=CC(=N)N1NS1.CO
barrier: 60.6 ± 0.6 kcal/mol
reaction energy: 14.7 ± 0.6 kcal/mol

reactant: C=CC(N)(OC)N1NS1
product: C=CC(=[NH2+])OC.N#N.[SH-]
barrier: 61.9 ± 2.1 kcal/mol
reaction energy: -16.4 ± 2.1 kcal/mol

reactant: C=CC(N)(OC)N1NS1
product: CO[C@@]1(N)[C@H](C)N2SN21
barrier: 66.8 ± 0.6 kcal/mol
reaction energy: -1.2 ± 0.6 kcal/mol


reactant: OC(O)[C@@H]1CN[C@@H]1Cl
product: Cl.OC(O)C1C=NC1
barrier: 25.5 ± 0.6 kcal/mol
reaction energy: 17.8 ± 0.6 kcal/mol

reactant: OC(O)[C@@H]1CN[C@@H]1Cl
product: O.O=C[C@@H]1CN[C@@H]1Cl
barrier: 44.0 ± 0.6 kcal/mol
reaction energy: 11.6 ± 0.6 kcal/mol

reactant: OC(O)[C@@H]1CN[C@@H]1Cl
product: C=CC(O)O.N=CCl
barrier: 67.7 ± 2.1 kcal/mol
reaction energy: 13.4 ± 0.6 kcal/mol


reactant: C=NC(=C=S)COC
product: C1N=C2COCC2S1
barrier: 44.6 ± 0.6 kcal/mol
reaction energy: -39.4 ± 0.6 kcal/mol

reactant: C=NC(=C=S)COC
product: C=N/C(=C\[S-])C[O+]=C
barrier: 46.1 ± 2.1 kcal/mol
reaction energy: 36.6 ± 2.1 kcal/mol

reactant: C=NC(=C=S)COC
product: C/N=C1/C(=S)C1OC
barrier: 61.9 ± 0.6 kcal/mol
reaction energy: 26.3 ± 0.6 kcal/mol

reactant: C=NC(=C=S)COC
product: C/N=C1/COCC1=S
barrier: 65.8 ± 2.1 kcal/mol
reaction energy: -22.3 ± 0.6 kcal/mol


reactant: C[C@]1(N)[C@H](N)CO[C@@H]1S
product: C[C@@](N)(C=S)[C@H](N)CO
barrier: 35.8 ± 0.6 kcal/mol
reaction energy: 7.1 ± 0.7 kcal/mol

reactant: C[C@]1(N)[C@H](N)CO[C@@H]1S
product: C[C@H](N)[C@H](N)COC=S
barrier: 73.8 ± 0.7 kcal/mol
reaction energy: 6.2 ± 0.7 kcal/mol

* * *

Computed activation energies (gas phase, no zero-point energy; machine-learned potential)
By: Captain Sunshine
Hazzah California Medical Cannabis Proposal Regulations
Governor Jerry Brown of the Sunshine State of California releases the “California Medical Cannabis Cultivation Licensing Regulations,” as of Friday April 28th, 2017. Yay! We, the people have been waiting. The public has 45 days to comment on the draft proposals. Captain Sunshine writes this article in order to inform, educate, and hopefully encourage and create a dialogue on the draft.
The last day for us to submit public comment is Monday, June 12, 2017. Whatever ideas we may generate Captain Sunshine can submit on behalf of the readership.
The following is a link to the California Department of Food and Agriculture for direct access.
The following is a link to the Bureau of Medical Cannabis Regulation.
California Proposes Regulations for Medical Cannabis Cultivation Program
There are 58 pages to the Proposal Regulations for Medical Cannabis Cultivation Program (58-page document).
Importantly, covering definitions, such as “Commercial cannabis activity” and what is a “cultivation site.” In addition to important definitions of “pesticide” as well as “pest,” which can be found on page three. Captain Sunshine needs assistance in reviewing the appropriateness of definitions. Captain Sunshine believes there exists a lack of definitions such as Organics, Veganics, and Naturals.
Further, Article 2 of the Proposed Regulations for Medical Cannabis Cultivation Program covers Applications. The following is a list of the license types California is offering with prices to for an application. The following is only an Application Fee and does not include License Fees. Accordingly, the following are Application Fees and types: (1) Specialty Cottage Outdoor- $65 (2) Specialty Cottage Indoor- $100 (3) Specialty Cottage Mixed-Light- $285 (4) Specialty Outdoor- $130 (5) Specialty Indoor- $1,070 (6) Specialty Mixed-Light- $555 (7) Small Outdoor- $265 (8) Small Indoor- $1,935 (9) Small Mixed-Light- $1,105 (10) Medium Outdoor- $765 (11) Medium Indoor – $4,260 (12) Medium Mixed-Light- $2,435 (13) Nursery- $60 and (14) Processor $310.
Furthermore, Article three covers Cultivation License Fees and Requirements. The following are License Fees:
[calculated results, not part of this piece]
Loss of acetone: 7 computed examples (electronic energies, gas phase; closed-shell steps only; from a machine-learned potential)

barrier in kcal/mol
C=CCC[C@H](O)[C@@H](O)CC(C)=O | C=CCCC(O)C=O.CC(C)=O | 94.2 ± 0.5
C=C1C=CC1(CO)C(C)(C)O | C=C1C=CC1CO.CC(C)=O | 89.5 ± 0.4
CC(=O)C[C@H](O)[C@H](O)c1ccco1 | CC(C)=O.O=CC(O)c1ccco1 | 95.9 ± 0.5
C=C(C)OC(C=O)C=O | CC(C)=O.O=C=CC=O | 58.4 ± 0.4
CC(=O)CC(O)CO | CC(C)=O.O=CCO | 90.3 ± 0.3
CN(N)CC(C)(C)O | CC(C)=O.CN(C)N | 91.5 ± 0.6
CS[C@H](O)[C@H](O)CC(C)=O | CC(C)=O.CSC(O)C=O | 92.6 ± 0.7
(1) Specialty Cottage Outdoor- $595 (2) Specialty Cottage Indoor- $900 (3) Specialty Cottage Mixed-Light- $2,560 (4) Specialty Outdoor- $1,185 (5) Specialty Indoor- $9,620 (6) Specialty Mixed-Light- $4,980 (7) Small Outdoor- $2,370 (8) Small Indoor- $17,430 (9) Small Mixed-Light- $9,960 (10) Medium Outdoor- $6,890 (11) Medium Indoor- $38,350 (12) Medium Mixed-Light- $21,915 (13) Nursery- $560 (14) and Processor- $2,790.
As well, Article four covers Cultivation Site Requirements. More so, describing the need for “Premise Diagrams” to “Standards of cleanliness” and importantly “environmental protection measures.” Whereas, Article Six covers administration of Records and Reporting. Article Seven covers the needs for transparency and honesty with Investigations, Inspections, and Audits. Overall, this is a great step towards operating with direction for medical cannabis in California.
Types of regulations under the proposal
Under the proposal cannabis dispensaries will only operate deliveries from 6 a.m. to 9 p.m. Captain Sunshine thinks this is unreasonable. First off, this is Medical Cannabis for patients who are in need of medicine, then access needs to be 24 hours. This is logical because someone who is in hospice on their death bed in pain and who wants to smoke some cannabis, they have the right to die how they desire, in peace and with dignity.
Further, cannabis dispensaries will only sell up to 8 ounces of cannabis to a patient/ member or caregiver in one day. This proposal is illogical as well. If a Cannabis nonprofit has the ability to provide quality and affordable medicine when demand is low and surplus is high, patients have the right to cheap affordable medicine. Therefore, 8 ounces in one day is illogical.
As well, Cannabis corporations will be at least 600 feet distance from schools. Captain Sunshine has no challenge to this proposal at this time.
To continue, edible cannabis production will be in serving sizes of 10 milligrams of THC or less, and 100 milligrams of THC or less for the edible cannabis product. Whereas, manufactured cannabis, like tinctures, and waxes are capable of having 1,000 milligrams of THC per cannabis product.
Captain Sunshine does not understand the argument for the proposal of cannabis corporations no longer being able to distribute free samples of cannabis. Why not?
To continue, cannabis farmers only have permission to grow up to 4 acres.
Agreeably, all cannabis packaging is child resistant.
In addition, applicants undergo a background check, any findings requires a statement of rehabilitation for each offense and communicate the need for consideration for a license.
Nonprofit cannabis corporations are given a six-month grace period. Therefore, any nonprofit cannabis corporations in operation by Jan. 2, 2018 will have permission to continue to operate until July 2, 2018. However, the cannabis applicant must apply for a license and receive approval. After July 2, 2018 the applicant will need a license to continue operating.
Importantly, medical cannabis distributors will be able to sell untested cannabis for 180 days after licensure approval or until Dec. 31, 2018, whichever is first. In addition, the medical cannabis distributors need to label all cannabis stating it is not in compliance with new state testing laws.
Why is this happening?
The piece is interrupted here by a table of results:
<<<
Lowest calculated barriers found (electronic energies, gas phase; products in contact; closed-shell steps only; from a machine-learned potential)

# NC(=O)C=[OH+]
  [NH3+]C(=O)C=O   activation energy 9.1 ± 0.4 kcal/mol, ΔE -10.4 ± 0.4 kcal/mol
  C=[OH+].N=C=O   activation energy 47.8 ± 0.4 kcal/mol, ΔE -3.8 ± 0.4 kcal/mol
  NC(O)=C=[OH+]   activation energy 50.5 ± 0.4 kcal/mol, ΔE +24.5 ± 0.3 kcal/mol
  N=C(O)C=[OH+]   activation energy 56.5 ± 0.4 kcal/mol, ΔE +2.6 ± 0.4 kcal/mol

# Cc1ccc(C=[OH+])cc1
  [OH+]=CC1=C[C@H]2C[C@H]2C=C1   activation energy 84.2 ± 2.0 kcal/mol, ΔE +33.6 ± 0.4 kcal/mol

# OB(O)C=[OH+]
  OB1OC1[OH2+]   activation energy 70.2 ± 0.3 kcal/mol, ΔE +44.1 ± 0.4 kcal/mol
  OB[OH2+].[C-]#[O+]   activation energy 79.3 ± 0.3 kcal/mol, ΔE +9.2 ± 0.4 kcal/mol

# [OH+]=CC1CCC1
  C1=CCC1.C=[OH+]   activation energy 36.0 ± 0.3 kcal/mol, ΔE +28.8 ± 0.2 kcal/mol
  C[CH+]C/C=C\O   activation energy 36.9 ± 0.2 kcal/mol, ΔE +11.5 ± 0.2 kcal/mol
  [OH2+]C=C1CCC1   activation energy 60.4 ± 0.2 kcal/mol, ΔE +20.4 ± 0.2 kcal/mol
  [OH2+][C@@H]1[C@@H]2CC[C@H]12   activation energy 60.4 ± 0.3 kcal/mol, ΔE +23.4 ± 0.2 kcal/mol

# [OH+]=CCl
  C#[O+].Cl   activation energy 48.4 ± 0.2 kcal/mol, ΔE +14.4 ± 0.2 kcal/mol
  [H][H].[O+]#CCl   activation energy 88.5 ± 0.2 kcal/mol, ΔE +36.3 ± 0.2 kcal/mol

# O=[N+]([O-])C=[OH+]
  O=C[N+](=O)O   activation energy 0.9 ± 0.4 kcal/mol, ΔE -19.2 ± 0.3 kcal/mol
  N#[O+].O=CO   activation energy 8.5 ± 0.4 kcal/mol, ΔE -62.0 ± 0.4 kcal/mol
  [O-][N+](O)=C=[OH+]   activation energy 43.7 ± 0.3 kcal/mol, ΔE +21.2 ± 0.3 kcal/mol
>>>
The Medical Cannabis Regulation and Safety Act of California requires all cannabis businesses to have access to licensure under criteria and expectations with the start of 2018.
California State Legislature and the Governor Jerry Brown sign into law three bills. Accordingly, Assembly Bill 243, Assembly Bill 266, and Senate Bill 643. Together, these create the regulatory land licensing framework for medical cannabis. The licensing framework is in coordination through the Medical Cannabis Regulation and Safety Act. The Medical Cannabis Regulation and Safety Act establishes the Bureau of Medical Cannabis Regulation for the Department of Consumer Affairs.
The Medical Cannabis Regulation and Safety Act divides state responsibility for licensing agencies. The distributions of licensing authorities is the California Department of Food and Agriculture, the California Department of Public Health, and the Bureau of Medical Cannabis Regulation. As such, the Bureau of Medical Cannabis Regulation is the lead agency for regulating California cannabis.
At this time, the Bureau of Medical Cannabis Regulation does not issue licenses.